I'm a Fighter and He's the Hottie

Chapter Three: My Mother...

Chapter Three: My Mother...

I swear my heart stopped for at least a minute, as I let Cristy’s words sink in. It was only one sentence, but it had affected me completely. Thoughts ran through my mind quicker than a maniac driving through the freeway. My body felt cold, numb. I was so shocked just by thinking about my mother.

My mother had left our family when I was four and when Cristy was two. She left with no warning what so ever. I just remembered waking up one day and she was gone. Her presence in the house was gone, and every day for that entire year dragged by slowly. At first, I waited for her, thinking that maybe she had to go on some kind of trip, but as the days went on, I knew she wasn’t. I watched each day as my dad’s eyes had dark bags under them they were either from crying, or from just not getting enough sleep.

She broke our family apart.

Cristy had it easier than my dad and I because she was still just a toddler when our mother left us. She says she remembers her a little, but not enough to get all teary-eyed by just thinking of her. I however try to ignore the feeling of sorrow in the pit of my stomach that comes at me when I just think about her face. I’m the one with memories of her still implanted in my mind from when I was just a small little girl.

Tears threatened to leak out of my eyes, but I brushed my eyes with my sleeve, making sure none spilled out. I shook my head and glanced down at Cristy who looked like she was about to have a breakdown. She must be either really excited to see her again, or really hurt. I planted a smile on my face. I would not be the one to breakdown here. I’m the older one, and I’m the one that has to keep it together for Cristy’s sake.

Slowly, I walked over to Cristy’s bed and plopped down on it. I wrapped my arms securely around my sister’s petite little body and held her against my shoulder, preparing for her tears to soak my shirt.

“Shhh, Cristy if you have to go ahead and cry.” I cooed into her ear, as I ran my fingers through her short, midnight black hair.

She did as I suggested, and a sob broke through her lips. The sound was muffled by my shirt, but it still affected me greatly. I felt my lip quiver as I felt her tears seep through the fabric of my shirt, but I would not cry. I would not let my mother have an effect on. I would be strong.

My mom, she was coming back. I didn’t know whether it was for the better or worse.

It took a little while before her sobs subsided into hiccups, but they eventually they did. The whole time I kept running my hand through her hair, letting her know that I wasn’t going to leave her.

“Cristy, can you tell me when she’s coming?” I whispered, softly.

She hiccupped a few times, and her voice stuttered as she spoke. “T-tomorrow, she’s c-coming for d-dinner.”

"Shhh..." I said trying to soothe her. "I'll take care of this don't worry."

She nodded, and then unlatched herself from me. She sat up and brushed the tears that were smeared across her face. I understood what she was going through. Our mom was coming to see us after all this time. After all the times she was gone. It had been twelve years.

“What are we going to tell dad?” She inquired, finally speaking in a almost clear voice.

I thought about it for a moment, trying to think of a solution.”Don’t worry about it, I’ll explain everything to him. You don’t have to do anything.”

She nodded once again and didn’t say another word. I stood off her bed and took a few steps toward the door and turned around just as I started reaching for the brass doorknob. “Hey, is spaghetti okay for dinner?”

“Yeah, that’s okay.”

“M’kay, why don’t you take a shower? I should be done by the time you’re finished.” I said cheerily, trying to lighten up the tense atmosphere around us, and it seemed to work a little.

“Okay,” she mumbled and made her way out of her room.

When she entered the bathroom that was across from her room, I went to my bedroom door. I threw off my damp shirt and pulled a white tank-top on me. After that, I went down the stairs and into the kitchen, there I found Jake. He was lying on the counter with his head resting on top of his arms. I tip toed around him and checked to see if he was sleeping. To my surprise he wasn’t he was just staring blankly to my kitchen window.

When I giggled at his odd expression, he shot up, obviously not noticing me watch him. His face was alarmed at first, but when he saw me, he grinned, showing me my favorite smile. “Hey, Maddie! What ya doing?”

I smiled back at him, and mussed his sandy blonde hair. “I’m making dinner. Are you staying?”

“Of course, it’s not like I have anything good to eat at home. So what’s for dinner?” He asked, swatting my hand away from his hair, lightly.


“Mmm, I love your spaghetti. It’s delicious.” He said, licking his lips.

I laughed at his childish reaction and responded. "Yeah, yeah, anyway since you're here why don't you help me?"

“Aww, do I really have to?” He whined, a frowning appearing on his face.

“It’s up to you, but do you really want to eat tonight?” I teased and searched through the cabinets for the box of spaghetti.

“Fine, I’ll help.” He sighed, giving in.

I turned to him and smiled. “Good, now come and help me find a pot to cook in.”

“Alrighty,” he said, and started looking for a large enough pot.

He bent down right next to me before saying. "You look like something is bothering you."

I felt my heart jump unexpectedly. I didn’t realize it was so easy for him to tell when something was bothering me. This Is why we got along so well, we could read each other like a book most of the time. I looked at him and his eyebrows were pinched together, a crease formed on his forehead, showing that he was worried. His face was only a few inches from mine, so I could feel his warm breath on my face. When he stared at me like that, he was pretty cute.

Cute? I mentally slapped myself, making sure I was thinking straight. He’s your childhood friend Maddie! Remember? My mouth formed a thin line. The reason I was thinking like this is because of that jerk. He was the one that said that Jake liked me, but I know he doesn’t. He’s my best friend, if he liked me I should be able to tell, right? A blush crept along my face in embarrassment. I couldn’t believe I was starting to think of Jake in that way.

“Maddie? Are you blushing?” Jake grinned, a chuckle escaping his lips.

“What? No, I’m not.” I blinked, and tried to erase the trace of any emotion on my face.

“You so are! I saw it,” he exclaimed, his eyes wide with excitement.

“I wasn’t not!” I half-yelled, trying to brush away his accusations.

“Uh-huh!” he shouted, a grin still on his face.





“I said ‘nu-uh’ and if you say it again, I will literally bite you!” I yelled, threatening him.

He laughed and pretended to zip his lips and throw away the lock. I rolled my eyes, but grinned in satisfaction.

“That’s better,” he paused. “That’s the Maddie I know.”

I smiled and then muttered. “Okay, now stop stalling and help me cook.”

"Okay," he said grabbing a large maroon pot from the cabinet.

We spent the next thirty minutes preparing our dinner, and of course, there was the occasional bickering and laughing. For those thirty minutes, I did not once think about my mother. The whole problem sat at the back of my mind, thankfully. It was all thanks to Jake that I was able to laugh and mess around.

When we just finished, Cristy padded into the kitchen and helped us set up the dining table. Her eyes were still a little puffy, but it was hardly noticeable. I told her to sit down, and she did. Once she was comfy in her chair I brought her plate of spaghetti to her.

We all sat down for dinner. Jake and I were talking and laughing like always, and even Cristy seemed like she was having some fun too. It was hard to think about what was going to happen at dinner tomorrow.

I knew for a fact that at tomorrow’s dinner there wasn’t going to be any laughing or any jokes. It was going to be a long and difficult.

Once we finished dinner, we stacked the dirty dishes into the sink and headed into the living room. I sat down on the dark brown leather couch and flipped on the television. We watched a few game shows, Family Feud in particular, before Jake announced that he had to go. He stood up and I did too, following him out of the house.

We walked out to the porch and he turned around. “Okay, so are you going to tell me what’s up with you and Cristy?”

I thought about it for a moment, not sure if I really wanted to tell him. It was something that had to do with my family, but then again Jake was practically just like family already. I decided that I should tell him. Besides, he would probably just keep bugging me if I didn’t tell him.

"Okay, well you know my mom?” I paused to wait for him. When he nodded, I added. “Well, she’s going to come over for dinner tomorrow.”

Jake wrapped his arms around me, and at first I was going to tell him I didn’t need one, but I realized I did want one. I was trying to be strong for my sister, but I needed someone to hang onto too. That person for me was Jake.

He whispered into my ear. "I'm sorry. Well, you know if you want, I could come tomorrow and have dinner with you guys too.”

I hugged him back, tightly and said, “That would be nice, but it’s really up to you. I’m warning you, it’s going to be like hell tomorrow at my house.”

"Hah! Maddie do you not know me? I've been through hell and back!" He grinned, pointing to himself.

I started laughing and managed to say. “Thanks Jake, you’re the best. I love you.”

He seemed to be embarrassed and a tiny tint of red crossed his face. “No problem, and I love you too Mads.”

I smiled and blushed slightly too. He bent down and kissed my forehead, "If you ever need me just call, text, or whatever. I'll always be there for you."

"I know. You’ve always have been there for me."

He smiled gently, mussed my hair, and started to walk away. Once he was in the middle of the cul-de-sac he waved his hands in the air and then yelled as loud as he possibly could. "Madison Storms was blushing!!!!!"

He turned around, facing me for a second and winked at me, and then he jogged down the street into the shadows of the night. I rolled my eyes, he was such a kid.

I walked back into the house and checked the clock. It was about 8:30 P.M. so I had some time before dad came home. I went back into the living room, and found Cristy watching the end of Family Feud. She looked up from the TV to me and smiled, and then she went right back to watching her show.

I told her that I was going to take a nap before dad comes home. She nodded and said, "Goodnight."

I walked upstairs and went into my bedroom. I didn’t realize I was so tired until I climbed into my bed. My eyes lids drooped, and I knew I was going to be out like a light in a moment. Just like I thought, I fell asleep within the minute.


Around midnight

I awoke from the sound of someone shutting the front door. I knew that it was my dad, so I dragged myself out of bed, down the stairs to meet my dad. He had just come home from work, my father worked hard so that my sister and I could always have a decent life. When I hopped off the last step, I noticed my dad standing in front of the door.

I stumbled towards him, even though my feet were still half asleep, my mind was fully awake. By the way he looked at me I knew my mother had probably already contacted him.

When my father saw me, he smiled; I could tell it was a little forced. “Aren’t you up late honey?”

"Yea, but I need to tell you something important." I said, my voice croaking.

He stayed silent like he knew what I was going to say. Even though I didn’t want to talk to my dad about this, I knew I had to.
♠ ♠ ♠
This chapter has been edited! :)

# Request
Starting at the line with "Start: C[C@@H](N)[C@@]1(C)C", write out the rest of the lines below.

# Material
Calculated barriers (gas phase, electronic energies; ±0.03 eV)

{"reactant": "C=C(C)N(N)SCC(C)(C)Br", "reactions_ev": [{"product": "CC(C)(Br)C=S.CC(C)=NN", "barrier": 1.37}, {"product": "Br.C=C(C)N(N)SC=C(C)C", "barrier": 1.87, "type": "loss of hydrogen bromide"}, {"product": "Br.C=C(C)CSN(N)C(=C)C", "barrier": 1.91, "type": "loss of hydrogen bromide"}, {"product": "C[C@H]1CC[C@@](C)(Br)CSN1N", "barrier": 4.69}]}

* * *

Calculated reactions, lowest barriers found (electronic energies, gas phase; products apart, ions in contact; closed-shell steps only; from a machine-learned potential)

Start: O[SiH]1NNCNN1

| product | reaction energy (kJ/mol) | barrier (kJ/mol) | kind |
|---|---|---|---|
| [O-][SiH]1NNCN[NH2+]1 | 101 ± 2 | 194 ± 2 | [1,3] hydrogen shift |
| C=NN[SiH](O)NN | 6 ± 2 | 245 ± 3 |  |
| N[Si]1(O)NCNN1 | -226 ± 2 | 295 ± 3 |  |
| N=CNN[SiH](N)O | -131 ± 2 | 304 ± 9 |  |
| N[C@@H]1NN[Si@@H](O)N1 | -109 ± 2 | 374 ± 2 |  |
| O[Si@]12NN[C@H]1NN2.[H][H] | 217 ± 2 | 377 ± 2 | loss of hydrogen |

Start: NCCNOCN

| product | reaction energy (kJ/mol) | barrier (kJ/mol) | kind |
|---|---|---|---|
| N=CCN.NCO | -80 ± 2 | 256 ± 2 |  |
| C=N.NCCNO | 89 ± 2 | 273 ± 2 |  |
| C=CNOCN.N | 65 ± 2 | 317 ± 2 | loss of ammonia |
| C=N.C=[NH2+].NC[O-] | 298 ± 9 | 323 ± 9 |  |

Start: CNOC(N)N(N)CF

| product | reaction energy (kJ/mol) | barrier (kJ/mol) | kind |
|---|---|---|---|
| CNO.N=CN(N)CF | 47 ± 3 | 182 ± 3 |  |
| C=N.NC(O)N(N)CF | -80 ± 3 | 252 ± 3 |  |

Start: C[C@@H](N)[C@@]1(C)C[C@@H]1C

| product | reaction energy (kJ/mol) | barrier (kJ/mol) | kind |
|---|---|---|---|
| CC/C=C(\C)C(C)N | -23 ± 2 | 291 ± 2 |  |

Start: CC[SiH](NC)C(S)=C=C=S

| product | reaction energy (kJ/mol) | barrier (kJ/mol) | kind |
|---|---|---|---|
| CC[Si@@]1(NC)C(=C=S)[C@@H]1S | 5 ± 3 | 217 ± 3 |  |
| CN[SiH]1CCC(C=S)=C1S | -117 ± 3 | 277 ± 9 |  |

Start: CO[C@@H](C)P(S)O[C@@](C)(N)S

| product | reaction energy (kJ/mol) | barrier (kJ/mol) | kind |
|---|---|---|---|
| CC(N)=S.COC(C)P(O)S | -6 ± 3 | 106 ± 3 |  |
| CO[C@@H](C)P(S)O[C@@](C)([NH3+])[S-] | 58 ± 3 | 127 ± 3 | [1,3] hydrogen shift |
| CC(=N)S.COC(C)P(O)S | 36 ± 3 | 131 ± 3 |  |
| CC(N)(S)OP=S.CCOC | 26 ± 3 | 249 ± 3 |  |
| C=CP(S)OC(C)(N)S.CO | 74 ± 3 | 287 ± 3 | loss of methanol |

Start: S=NCN1CN1

| product | reaction energy (kJ/mol) | barrier (kJ/mol) | kind |
|---|---|---|---|
| C1=NN1.C=NS | 67 ± 9 | 153 ± 9 |  |
| [NH-]N1CN=[S+]C1 | -7 ± 9 | 166 ± 9 | [1,5] shift of a group |
| NC/N=C\N=S | -154 ± 9 | 187 ± 9 |  |
| NC/N=C/N=S | -156 ± 9 | 200 ± 9 |  |
| S/N=C/N1CN1 | -90 ± 9 | 214 ± 9 | [1,3] hydrogen shift |

Start: CC(C)(C)C(N)Cl

| product | reaction energy (kJ/mol) | barrier (kJ/mol) | kind |
|---|---|---|---|
| CC(C)(C)C=N.Cl | 75 ± 2 | 96 ± 2 | loss of hydrogen chloride |
| CC(N)C(C)(C)Cl | 8 ± 2 | 242 ± 2 |  |
| CC(C)(C)C(=N)Cl.[H][H] | 121 ± 2 | 443 ± 2 | loss of hydrogen |
| CC(C)C.N=CCl | 96 ± 2 | 443 ± 2 |  |

# Reply
Start: C[C@@H](N)[C@@]1(C)C[C@@H]1C

| product | reaction energy (kJ/mol) | barrier (kJ/mol) | kind |
|---|---|---|---|
| CC/C=C(\C)C(C)N | -23 ± 2 | 291 ± 2 |  |

Start: CC[SiH](NC)C(S)=C=C=S

| product | reaction energy (kJ/mol) | barrier (kJ/mol) | kind |
|---|---|---|---|
| CC[Si@@]1(NC)C(=C=S)[C@@H]1S | 5 ± 3 | 217 ± 3 |  |
| CN[SiH]1CCC(C=S)=C1S | -117 ± 3 | 277 ± 9 |  |

Start: CO[C@@H](C)P(S)O[C@@](C)(N)S

| product | reaction energy (kJ/mol) | barrier (kJ/mol) | kind |
|---|---|---|---|
| CC(N)=S.COC(C)P(O)S | -6 ± 3 | 106 ± 3 |  |
| CO[C@@H](C)P(S)O[C@@](C)([NH3+])[S-] | 58 ± 3 | 127 ± 3 | [1,3] hydrogen shift |
| CC(=N)S.COC(C)P(O)S | 36 ± 3 | 131 ± 3 |  |
| CC(N)(S)OP=S.CCOC | 26 ± 3 | 249 ± 3 |  |
| C=CP(S)OC(C)(N)S.CO | 74 ± 3 | 287 ± 3 | loss of methanol |

Start: S=NCN1CN1

| product | reaction energy (kJ/mol) | barrier (kJ/mol) | kind |
|---|---|---|---|
| C1=NN1.C=NS | 67 ± 9 | 153 ± 9 |  |
| [NH-]N1CN=[S+]C1 | -7 ± 9 | 166 ± 9 | [1,5] shift of a group |
| NC/N=C\N=S | -154 ± 9 | 187 ± 9 |  |
| NC/N=C/N=S | -156 ± 9 | 200 ± 9 |  |
| S/N=C/N1CN1 | -90 ± 9 | 214 ± 9 | [1,3] hydrogen shift |

Start: CC(C)(C)C(N)Cl

| product | reaction energy (kJ/mol) | barrier (kJ/mol) | kind |
|---|---|---|---|
| CC(C)(C)C=N.Cl | 75 ± 2 | 96 ± 2 | loss of hydrogen chloride |
| CC(N)C(C)(C)Cl | 8 ± 2 | 242 ± 2 |  |
| CC(C)(C)C(=N)Cl.[H][H] | 121 ± 2 | 443 ± 2 | loss of hydrogen |
| CC(C)C.N=CCl | 96 ± 2 | 443 ± 2 |  |